• Published 8th Dec 2018
  • 2,033 Views, 144 Comments

The Muay Tiger - Onomonopia

Rainbow has been beaten. She's been broken. Now, she will be reforged.

  • ...

<<<
Computed reactions, easiest found (electronic energies, gas phase; reactants and products apart; ±0.8 kcal/mol)

Start: CN(C)/C=C/C#N.FB(F)F
- CN(C)[C@H](F)[C@H](C#N)B(F)F: ΔE = 24 kcal/mol, barrier 27 kcal/mol
- CN(C)/C=C(/C#N)B(F)F.F: ΔE = 28 kcal/mol, barrier 44 kcal/mol
- CN(C)[C@H](B(F)F)[C@@H](F)C#N: ΔE = 39 kcal/mol, barrier 63 kcal/mol
>>>

Always Believed

The cottage was exactly the same as Rainbow had left it. Covered in nature, all sorts of critters running around the place and the sounds of the brook babbling softly to soothe the soul. Rainbow wasn't surprised that Fluttershy never left the place. With it as peaceful as this, who would want to?

She had just reached the tiny bridge over the brook before a very angry bunny crossed her path, crossing his arms and staring up at Rainbow. "Hey Angel, still alive, huh?" Rainbow asked. Angel narrowed his eyes in response. "Okay, I know it's been a long time, but I'd really like to see Fluttershy. Is she home?"

Angel narrowed his eyes once more.

"Look, I know I was a jerk to her, okay? I know that she spent all that time trying to help me and I just threw it in her face. I'm here to apologize for all of that, alright?" Dash said. Angel didn't move. "What do you want me to say? That I was a total self absorbed jerk who got so concerned with herself that she forgot all about her friends who tried to help her, including the mare who has been helping me ever since I was little? That Fluttershy is the only reason that I ever bothered to try anything, including martial arts, at all? That I'm the biggest idiot in Equestria? Is that what you want to hear? Will that be enough?"

"No, but it's a good start."

Rainbow Dash whipped around to find Fluttershy standing behind her with a basket of bird seed in hoof. "Hello Rainbow Dash. I heard that you were back in town."

"Fluttershy...hey," Dash said. For a moment the two stared at each other, before Rainbow let out a sigh and lowered her head. "I'm sorry. I'm so sorry. You did so much to try to help me and I...I..."

"It's alright. I heard what you said to Angel. And I forgive you."

"Forgive me?" Rainbow asked, snapping her head up to Fluttershy. "How can you just forgive me? I've been such a jerk after I lost my wing...I've been such a jerk long before then. How can-"

Rainbow didn't get to finish. Fluttershy set her basket down walked over to Rainbow and pulled her into a soft hug. "Just the fact that you're alright is enough for me. After you went missing I feared for the worse. But to see you back, the old you back, is all I need."

Dash tried to say something, got it caught in her throat and settled for pulling Fluttershy into a hug with tears streaming down her eyes. "Thanks Shy. Thanks."

"Anything for my best friend," Fluttershy replied. The two separated and Fluttershy spent a second looking over Rainbow. "You're back to your old physique again. So how has training with that monster of a man been?"

"Sagat? Ah he kicks my flank, insults my ego and then tells me to stop whining so much. So he's been telling me everything I need to hear honestly," Rainbow chuckled. Fluttershy smiled as well. "I'm...glad he showed up. If he hadn't, I'd still be back home nursing my missing wing...but worse of all, still nursing my ego and desire for vengeance."

"Really? He did that?" Fluttershy asked. "So you no longer want to tear off one of Ryu's legs and beat Zangief so badly that he'll erase himself from the record books, nullifying every victory he ever had against you?"

"...is that what I sounded like?"



"Yep," Fluttershy agreed. "But you know Rainbow, you're friends aren't the only ones who have missed you."

"What do you mean?"

"There's a certain orange filly, well, she's not really a filly anymore, who I bet would like to see you."

"Oh no. Scootaloo. I can't imagine what my attitude has been like for her," Rainbow sighed. "Do you think she'll ever be able to forgive me?"

"Only one way to find out."

Rainbow smirked at Fluttershy's response before pulling her into another hug. Fluttershy patted her on the back, looked with pain at where her friends wing used to be, before Rainbow broke away and took off towards the town again. "Thanks again Fluttershy. For everything."

"Always," Shy replied. Fluttershy watched her go, but once she was out of sight a pigeon came fluttering down and landed on Shy's head. "Oh hello there mister bird. What brings you here?"

The pigeon cooed once and dropped a letter at Fluttershy's hooves before taking off once more. Fluttershy looked down at the letter and picked it up, wondering who could have sent it to her...or why the stamp was the image of a tiger.


Rainbow found Scootaloo in the same place she always was. The CMC treehouse out on the edge of town. The only difference was that the treehouse had gotten a makeover since she had last seen it and the CMC all had cutie marks now. She wondered if they still brewed trouble every day of the week or if they had come to their senses now that they had their marks? She bet the former.

The three were out in front of the tree house, talking to a group of much younger foals that all were lacking their marks. Rainbow stayed off to the side for a moment and listened in, a sad smirk crossing her face. They were teaching them the importance of cutie marks, but also how a cutie mark didn't define a pony. How, even with a mark, everypony still had the ability to choose who they wanted to be and what they wanted to do. How everypony could change. Once again, it seemed like she was the last one to get the message.

She waited until the group called it for the day and the foals all took off, chasing butterflies and stuff. The CMC started cleaning up their area, which told Dash it was finally time to face the music. So she walked out into the clearing and was immediately spotted by the three. Scootaloo's eyes went wide while both Applebloom and Sweetie Belle glared at her. But before either of them could say anything, Scootaloo looked at them and shook her head. The pair raised an eyebrow at her before they turned and headed for their treehouse, giving Rainbow one last glare.

That left Rainbow alone with Scootaloo, with neither one knowing how to start.

(a table of results from elsewhere)
____________
Lowest calculated barriers found (gas phase, no zero-point energy; closed-shell steps only; ±1.1 kcal/mol)

C#CC(c1ccccc1)c1ccc(F)cc1
* Fc1ccc(C2(c3ccccc3)C=C2)cc1, ΔE 15.5 kcal/mol   barrier 66.2 kcal/mol

-----

Partners for N#C/C=C/C(=O)O: lowest computed barriers found (gas phase, no zero-point energy; relative to separate molecules; ±0.8 kcal/mol)

| partner | products | barrier (kcal/mol) | reaction energy (kcal/mol) |
|---|---|---|---|
| isoprene | CC1=CC[C@@H](C#N)[C@H](C(=O)O)C1 | 16.8 | -44.5 |
| nitrone | CN1C[C@@H](C#N)[C@H](C(=O)O)O1 | 5.9 | -28.2 |
| imidazole | O=C(O)/C=C/C1=N[C@@H]2C=N[C@H]1N2 | 38.1 | 19.1 |
| hydrazine | N#CCC(NN)C(=O)O | 26.5 | -22.4 |
| phosphaethene | CPOC(=O)/C=C/C#N | 12.9 | -33.6 |
____________
-- end --

"Hey Rainbow," Scootaloo finally greeted.

"Hey kid," was all Dash could say in reply.

"Been a while."

"Yeah it has."

Silence for a few more minutes.

"Well, it's nice to see you again," Scootaloo said as she started to leave. "But we've got another class this afternoon and we need to get ready. I hope that-"

"I'm sorry." Scootaloo turned around to find Rainbow's head bent nearly to the ground. "I'm so sorry for letting you down all these years. It's bad enough to let down my friends...but to let down you...I've been a horrible mentor, a worse role model and the worst big sister you could ask for. I got so wrapped up in myself...there is no excuse. All I can say is that I'm sorry. I don't want or expect you to forgive me. I just wanted to let you know. I am so sorry."

Scootaloo looked down at Rainbow, who didn't dare to look at Scootaloo's expression. Then a smile crossed Scootaloo's face. "So how do you throw those tiger shots? Is it some kind of rainbow effect or are you throwing your punches hard enough to ignite the air?"

Rainbow Dash slowly raised her head to look up at Scootaloo. "And how about the new teacher of yours? Is he a friend of Zangief's? Because I never thought I would see a man bigger than Zangief, yet here we are. Is he the one who taught you all of those cool moves? Or did you come up with them on your own?"

"You...you know about all that?" Rainbow asked. Scootaloo smiled before she pulled out a folder that was with her teaching folders. She opened it up and showed it to Rainbow, who had to use all of her might to keep back the tears. Inside were newspaper articles about all of the fights Rainbow had participated in, her victories and how she seemed to be back on the rise to the top. "You...you still follow me?"

"Of course. I'll always be your biggest fan...and your sister," Scootaloo replied. "I knew you'd be back to yourself one day. Yeah it might take a while, but you're Rainbow Dash. You always come out on top. So that's why I never stopped believing in you. Because you may stumble, but you'll never let me down. Ever."

That broke Dash. She pulled the filly into a hug with tears streaming down her face, while Scootaloo did the same. "I'm so sorry for being such a jerk. I promise that I'll do better. I'll make you proud."

"The fact that you're here shows me that you already have," Scootaloo replied. "But now can we talk about your fighting style. Because I've been reading and watching it and I think it could use some improvements."

"Improvements? Alright, what do you have in mind?"

"Well why don't you try throwing your tiger shot with one hoof, so you can leave the other open for the uppercut?" Scootaloo suggested. "Yeah you might lose some power, but that's a way you can cover both your front and air space."

"That's not a bad idea."

"And how about using your one wing for some aerial mobility? You might not be able to fly anymore, but you can still use it for adjustments, right?"

"Never thought of that..."

"And have you come up with a finishing move yet?"

+++
Easiest reactions found, calculated (electronic energies, gas phase; relative to the pair in contact; products in contact; machine-learned potential, ±0.5 kcal/mol)

reaction, barrier, reaction energy (kcal/mol)
CO/C=C/C#N.[Cl-]>>CCl.N#C/C=C/[O-]  18.4  3.7
+++
The piece goes on here.

"Finishing move?"

"Sure. Gief has the Siberian Blizzard. Ryu had his Shinku Hadouken. What have you got?"

"I...I don't have a finishing move, I guess."

"Well then," Scootaloo began as she pulled out a list. "I've got a few ideas in mind...if you'd like to hear them?"

"Scootaloo...I'm all ears, lil' sis." She sat down next to Scootaloo, who pulled out a sheet of doodles with all sorts of cool moves and attacks on them. Scootaloo started to talk, before she smiled up at Dash.

"I guess we're the same now, huh?" Scootaloo asked. Rainbow Dash looked at her in confusion and she flapped her tiny wings in response. "Two pegasi who can't fly."

Dash took a moment before she smiled, flapping her lone wing in response. "And what's wrong with that? You showed me that a pegasi doesn't need to fly to be awesome. Because you're the most awesome pegasi I know."

"You really mean that? Then can you teach me how to shoot fire?"

"When you're older."